Overview: In the wake of Gordon’s death, Batman and Batgirl charge into battle with Azrael.
Synopsis (spoilers ahead): As medics rush Gordon to the hospital after being stabbed and hurled off a building by Azrael, we see a much younger Gordon with Barbara as a child in flashbacks. Barbara seeks advice from her father about a conflict at school with a bully, and he tells her to follow her own rules in fights – pushing back to win. In the hospital, Barbara passes Batman, who turns to follow her. They find Gordon, dead, and Batman crumples over the body of his dear friend and ally.
At the GTO, Barbara berates Montoya, Bullock, and Duke for letting her father die, then rounds on Batman and Dick. They let her go, as Montoya tries to salvage the situation and determine their foe’s identity.
Batman vanishes, heading to Leslie’s clinic where Harley and her twins rest. He tells Leslie of his plans to unmask before the whole city, and then collapses again when he tells her of Gordon’s death.
Barbara plans her attack, as Dick tries to get her to calm down and connect with himself and Bruce. He fails, as Barbara finds Azrael’s vehicle and heads off to enact vengeance.
Bruce takes Leslie to one of his Bat-Safe-Houses, and she tells him how she and Alfred obtained Edmond Wayne’s journal – from a mysterious vanishing group claiming to represent Bakkar’s descendent in the Order of St. Dumas, and giving it to Alfred so that Bruce can prevent the Joker from restarting the battle between Bakkars and Waynes. Alfred couldn’t decipher the clues, and Batman finds himself stumped as well.
Barbara takes heavy weaponry and the Bat Tumbler, joined by Bullock who is fully on board with her plan of revenge. Dick calls Batman letting him know of Barbara’s plan, and Batman yanks his bike in pursuit of his allies.
(a data listing from elsewhere)
'''
Easiest reactions found, calculated (gas phase, electronic energies; reactants and products apart; closed-shell steps only; machine-learned potential, ±0.02 eV)

From C#N.COCN(C)C
1. CO[CH-][N+](C)(C)C=N; energy change 2.23 eV, Ea = 2.34 eV
2. [CH2-][N+](C)(C=N)COC; energy change 2.29 eV, Ea = 2.42 eV
3. C/N=C\N(C)COC; energy change -0.34 eV, Ea = 3.39 eV
4. CC#N.CN(C)CO; energy change -0.80 eV, Ea = 3.45 eV
5. COC(C=N)N(C)C; energy change -0.38 eV, Ea = 4.06 eV
6. CN(C)COCC=N; energy change -0.33 eV, Ea = 4.09 eV
7. COCN(C)CC=N; energy change -0.40 eV, Ea = 4.19 eV

* * *

From BC1(O)CC1.NC1NC(=S)O1
1. BC1(O[C@]2(S)N[C@@H](N)O2)CC1; energy change 0.11 eV, Ea = 1.75 eV

* * *

From CC(=C=CCl)C(C)C
1. C#CC(C)=C(C)C.Cl; energy change 0.58 eV, Ea = 2.23 eV
2. C#CC(=C)C(C)C.Cl; energy change 0.71 eV, Ea = 2.31 eV
3. C=CC.CC#CCCl; energy change 1.10 eV, Ea = 2.56 eV
4. CC1=C[C@H](Cl)C[C@@H]1C; energy change -1.43 eV, Ea = 4.64 eV

* * *

From C#CCCOCOC(C)=O
1. C#CCCOC=O.CC=O; energy change 0.54 eV, Ea = 2.94 eV
2. C=C=CCOCOC(C)=O; energy change -0.03 eV, Ea = 3.21 eV
3. C#CCCOCOC(=C)O; energy change 1.17 eV, Ea = 3.23 eV
4. C#CCCOCO.C=C=O; energy change 1.67 eV, Ea = 3.33 eV
'''
Jean Paul’s allies tell him to take his cancer pills, to allow him to fight to the end, instead of dying to disease. His team expresses loyalty to him, but not to his or Ruth’s mission against the Batman – just as Barbara slams into their military vehicle from the side, pushing both vehicles off a cliff. She prepares to unload her machine gun into Azrael, but Batman arrives and yanks the gun away. In response, Azrael appears to break Barbara’s back over his knee. Batman attacks, but Azrael knocks him out with the flat of his sword. Azrael’s team departs, and Dick arrives to find Batman carrying a broken Barbara away from the flames.
Analysis: After a frustratingly clumsily written last issue, this installment steps up the plotting and character connections, though a few elements still hold it back from satisfaction. Murphy chooses to make Batman directly responsible for leaving Barbara vulnerable to Azrael’s spine-snapping attack by taking her gun – lending more weight to the eternally frustrating question of whether Batman should make the choice to not kill for everyone, instead of just for himself. The series of defeats suffered by Batman and his family in these two issues also destroys a lot of the potential for enjoyment, particularly since Gordon’s death and Barbara’s injury seem to have no real purpose outside of a feud without full understanding. Perhaps in light of future revelations the battle between the Waynes and St. Dumas’s Order will seem more worthwhile, but for now, the Gordon family lies in burning wreckage for no solid cause.
Unlike the last issue, where Gordon’s death was undercut by the serious lack of consistent development of Jim’s character, Barbara has serious elements that make her quest and injury more powerful – her relationship with her father in the flashback, though perhaps a bit manipulative, seems sincerely written and effective. Murphy even adds a manga-esque heart between father and daughter when Jim kisses Barbara as a child. As usual, though the writing and structuring of Murphy’s stories are generally fairly middling at best, his art, beautifully brought to colored life by Matt Hollingsworth, powerfully conveys the emotions the words don’t quite evoke.
Unfortunately for those who wish to see if Murphy has killed Barbara, or whether he’s decided to try to incorporate a version of Oracle into his universe, next month we have the release of Von Freeze, a one-shot set in the 1930s and 40s of this universe, drawn by legendary inker and artist Klaus Janson. We’ll be covering that issue right here!
Unlike the last issue, where Gordon’s cover was featured only as the variant, Batgirl’s cover features as the main cover this time, and it accurately reflects the interior story with Barbara’s extremely heavily armed figure dominating the cover, while Batman on his futuristic Bat-bike races off a roof. Unlike some covers by interior artists, this cover also functions beautifully as a single, non-sequential image, with careful composition, colors, and framing. The color spectrum used also presents a lot of interest, limiting the palette to the warmer end of the spectrum – reds, yellows, purples – but no really vivid hues, instead presenting more muted or mixed tones, underlining the darker and hotter emotional spectrum of the interior narrative. The variant cover, this time, focuses on Alfred, a character who died in the last series, but features heavily in the flashback section of this issue.
Final Thoughts: Tragedy follows upon tragedy as Azrael continues to prevail in his struggle for the soul of Gotham.